eBooks em português | Portuguese eBooks

eBooks em português | Portuguese eBooks - Free Portuguese eBooks are available on these websites. Links direct you straight to the Portuguese content if there are other language categories on the site. There is a general description of these websites as well.

REG* - Registration ASC - websites that do not need registration are at the beginning of the list for easy access to free content.

Listing of sites that offer Free Portuguese eBooks


Google Books

Google BooksGoogle Books - Google book index to search in Portuguese language. Google Books has many free texts of books and magazines that Google has scanned and stored in its digital database. Books are provided either by publishers and authors, through the Partner Program, or by Google's library partners, through the Library Project. Additionally, Google has partnered with a number of magazine publishers to digitize their archives.No

Google Scholar

Google ScholarGoogle Scholar Portuguese - provides a simple way to broadly search for scholarly literature. From one place, you can search across many disciplines and sources: articles, theses, books, abstracts and court opinions, from academic publishers, professional societies, online repositories, universities and other web sites.No

Hathi Trust

Hathi TrustHathi Trust - copyright and public domain materials digitized by Google, Internet Archive, Microsoft, and in-house initiatives. The link shows Portuguese booksNo


ManybookManybook - Portuguese FREE eBooks also available. Access link for mobile phonesNo

Open Library

Open LibraryOpen Library is a project of the Internet Archive and it has over 1000000 eBooks. The link shows Portuguese books. See also this as an alternative linkNo

Project Gutenberg

Project GutenbergProject Gutenberg : choose among free epub books, free kindle books, download them or read them online. The link shows Portuguese books.No

The Internet Archive

The Internet Archive The Internet Archive is a non-profit library of millions of free books, movies, software, music, and more. The link shows Portuguese books.No


BookRixBookRix - numerous Portuguese Books to read online and to download for freeNo

International Children's Digital Library

International ChildrenInternational Children's Digital Library has some Portuguese children books to read online. Books can be filtered by age, length and language.No


ToomicsToomics offers the latest Japanese and South Korean comics instantly! Comics in many genres - action, horror, romance, school and many more life stories! Vast selection with one click! If you like animations, comics, or cartoons, don’t miss out! They have a VIP subscription service that will give you access to all of the webtoons on our platform, including sneak peeks into upcoming episodes that haven’t been updated yet! Click the ‘FAMILY SAFE’ button for adult content. No

The Biodiversity Heritage Library

The Biodiversity Heritage Library The Biodiversity Heritage Library - type a title, choose the language and press searchNo


IssuuIssuu has a huge collection of free-to-read publications from incredible publishers around the globe.No


eBooksBrasileBooksBrasil - Brazilian literature, mostly PortugueseNo

Jornal de Poesia

Jornal de PoesiaJornal de Poesia - Portuguese poetryNo

Literatura Digital

Literatura DigitalLiteratura Digital - collection of literary works. Currently we have 75,574 works, 18,732 registered authors and 4,555 scanned files.No

Projecto Vercial

Projecto VercialProjecto Vercial - works of Portuguese authors: literature, fiction, peotry and etc.No

Dominio Publico

Dominio PublicoDominio Publico - este portal constitui-se em um ambiente virtual que permite a coleta, a integração, a preservação e o compartilhamento de conhecimentos, sendo seu principal objetivo o de promover o amplo acesso às obras literárias, artísticas e científicas (na forma de textos, sons, imagens e vídeos), já em domínio público ou que tenham a sua divulgação devidamente autorizada, que constituem o patrimônio cultural brasileiro e universal.No

Loyal Books

Loyal BooksLoyal Books - Public domain audio and eBooks from Gutenberg.org and Librivox.com (can be downloaded in different format, such as streamed audiobooks, MP3, ePub, Kindle, etc.). You'll always discover the very best collection of entirely totally free public domain audiobooks and ebooks at Loyal Books. We also provide best sellers for those who want the latest books, but mainly you'll discover an amazing selection of free books to enjoy.No

World Digital Library

World Digital LibraryWorld Digital Library - variety of historical works in this archive. It provides free access to manuscripts, rare books, maps, photographs, and other important cultural documents from all countries (materials in other languages as well).No

Christian Classics Ethereal Library (CCEL)

Christian Classics Ethereal Library (CCEL)Christian Classics Ethereal Library (CCEL) : Bringing Christian Classic eBooks to lifeNo

Marxist Internet Archive (MIA)

Marxist Internet Archive (MIA)Marxist Internet Archive (MIA) is a is an all-volunteer, non-profit public library, contains the writings of 592 authors representing a complete spectrum of political, philosophical, and scientific thought, generally spanning the past 200 years. MIA contains these writings in 45 different languages, comprising a total size of over 53,000 documents and 29 GB of data.No

EU Bookshop

EU BookshopEU Bookshop is an online bookshop, library and archive of publications dating back to 1952. It contains 100,000 titles and 190,000 corresponding electronic versions in more than 50 languages, including the 24 official languages of the EU. PDF and e-book versions are free of charge.The vast majority of titles on are authored by EU institutions. Some titles are produced jointly with partner publishers and/or other international organisations and individuals.No


Forestdhamma.orgForestdhamma.org - translations of Ajaan Mahā Boowa’s written works and extemporaneous Dhamma talks, and biographies of some of his disciples. Each book in the collection is offered as a PDF, EPUB and MOBI file, and as an audiobook.No


Dhammatalks has a nice collection of Buddhist teachings from many gurus / teachers / writers. Readings and books are in a different format, mainly in PDF. There are audio and video teachings as well (index of Portuguese works). No


ClassicistranieriClassicistranieri - this Italian website offers hundreds of free classics books (probably most of them from Gutenberg.org) in different languages. The link leads you to classic eBooks in Portuguese.No

# Exercise
Count the lines further down that hold "CCC1".

# Given
<<<
Easiest reactions found, calculated (electronic energies, gas phase; relative to separate molecules; machine-learned potential, ±4 kJ/mol)

{
 "reactant": "Clc1conc1Br.OC1=CCNO1",
 "reactions_kj_mol": [
  {
   "product": "O=C1ONC[C@H]1[C@H]1ON=C(Br)[C@@H]1Cl",
   "barrier": 112,
   "reaction_energy": -141,
   "type": "addition"
  },
  {
   "product": "O=C1ONC[C@H]1[C@@]1(Cl)CON=C1Br",
   "barrier": 138,
   "reaction_energy": -133,
   "type": "addition"
  }
 ]
}

* * *

Lowest calculated barriers found (electronic energies, gas phase; reactants and products apart; closed-shell steps only)

product, reaction energy, barrier (kcal/mol)

**CCSN(O)C(C)(C)N**
CC(C)(N)N=O.CCS	+14.9 ± 0.6	50.0 ± 0.7
CC(C)=N.CCSNO	+17.8 ± 0.6	53.4 ± 0.6

**C=C=C(C(O)=S)C(C)O**
C#C/C(=C(/O)S)C(C)O	+11.0 ± 0.6	40.5 ± 0.6
CC#CC(C)O.O=C=S	-8.0 ± 0.6	44.7 ± 0.6
CC#CC(O)=S.CC=O	+15.7 ± 0.6	45.1 ± 0.6
CC1=C(C(O)=S)C(C)O1	-13.3 ± 0.6	70.5 ± 0.7

**N#CC1CCOCC1**
C=CC(C#N)CCO	+13.8 ± 0.6	80.2 ± 0.6
C=COCCC=C=N	+44.1 ± 0.6	85.5 ± 0.6
[C]1N[C@@H]2C[C@H]1CCO2	+40.6 ± 0.6	90.3 ± 0.6
CCC(C#N)CC=O	+1.9 ± 0.6	92.2 ± 2.1
N#CC1C[CH-][OH+]CC1	+82.3 ± 0.6	95.7 ± 0.6
C[C@@H]1OCC[C@H]1C#N	+0.4 ± 0.6	107.8 ± 0.6
[C-]#[N+]C1CCCOC1	+21.6 ± 0.6	107.8 ± 0.6
N=C1[C@H]2CCOC[C@@H]12	+41.9 ± 0.6	119.6 ± 0.6

**C=CCC(N)(Br)N=O**
Br.C=CCC(=N)N=O	+23.1 ± 2.1	29.4 ± 0.6
C=CCO/N=C(\N)Br	-5.6 ± 0.6	36.4 ± 0.6
N[C@@]1(N=O)C[C@H]1CBr	+3.3 ± 0.6	39.5 ± 2.1
C=CC.N=C(Br)N=O	+26.9 ± 0.6	57.3 ± 0.6
O=NC1(Br)CCCN1	-9.9 ± 0.6	80.4 ± 2.1

**CN1NC1=O.N=C=CC1CO1**
CN1N[C@@]1(O)[C@@H](C#N)[C@@H]1CO1	-40.8 ± 0.8	16.1 ± 0.8
CN1C(=N)OC(=N)[C@@H]1[C@@H]1CO1	-86.0 ± 0.8	24.8 ± 0.8
CN1N=C1O[C@@H](C=N)[C@@H]1CO1	-1.3 ± 0.8	52.6 ± 0.8

**C/N=c1/nccno1.C=NC1(S)CC1**
C=NC1(SC2C=NOC(NC)=N2)CC1	-30.2 ± 1.0	23.2 ± 1.0
CN1CN(C2(S)CC2)C2C=NOC1=N2	+14.6 ± 1.0	25.5 ± 1.0
C=NC1(CNC2(S)CC2)N=CC=NO1	-11.0 ± 1.0	35.8 ± 1.0

**C1OO[C@@H]2SC[C@H]12**
C=O.O=CC1CS1	-33.4 ± 0.5	30.1 ± 2.1
O=CCCSC=O	-67.4 ± 0.5	34.8 ± 2.1
O=CC1COSC1	-47.3 ± 0.5	36.0 ± 2.1
C1=COOC1.C=S	+35.2 ± 0.5	56.3 ± 2.1
C=CCOOC=S	+15.9 ± 0.5	69.7 ± 2.1

**CCC(C)(N)OC#CF**
C/C=C(/C)N.O=C=CF	-14.0 ± 0.7	21.4 ± 0.6
C=C(N)CC.O=C=CF	-12.8 ± 0.6	21.7 ± 0.6

**NC1=C[C@@H]2[C@@]1(F)[C@]2(O)S**
NC1=C(F)C(O)(S)C=C1	-40.9 ± 0.6	23.2 ± 2.2
NC1=C(F)C(C(O)=S)C1	-38.8 ± 0.6	24.7 ± 0.6
NC1=C[C@H]2C(=O)[C@@]12F.S	+18.7 ± 0.6	50.5 ± 0.6
NC1=CCC1(F)C(=O)S	-41.6 ± 0.6	51.6 ± 0.6

**CC1(S)C=CCO1**
Cc1ccco1.S	0.0 ± 0.5	35.6 ± 0.5
CC(=S)/C=C\CO	+8.2 ± 0.5	36.6 ± 0.5
C=CC(S)C(C)=O	-1.5 ± 0.5	54.7 ± 0.5
C[C@@]12OCC[C@@H]1S2	-5.8 ± 0.5	57.2 ± 0.6
C.Sc1ccco1	+3.7 ± 0.5	72.4 ± 0.5
C=CCOC(C)=S	+3.9 ± 0.5	79.9 ± 0.5

**CC(C#N)CN.CN1CSC1O**
C[C@@H](CN)C(=N)O[C@@H]1SCN1C	-1.8 ± 0.8	54.5 ± 0.8
C[C@@H](CN)C(=N)O[C@H]1SCN1C	-4.5 ± 0.8	54.9 ± 0.8

**C/N=C1/[C@H]2C[C@@H]12.C1=CSNC1**
C=N[C@]1([C@@H]2CCNS2)[C@@H]2C[C@@H]21	-28.8 ± 0.8	35.5 ± 0.8
CN[C@@]1([C@@H]2C=CNS2)[C@@H]2C[C@@H]21	-22.6 ± 0.8	39.1 ± 0.8
C=N[C@]1([C@H]2CNSC2)[C@@H]2C[C@@H]21	-27.5 ± 0.8	39.9 ± 0.8

* * *

Isomers by computed energy, kcal/mol (gas phase, electronic energies; best shapes found; ±0.6 kcal/mol)

| isomer | energy |
|---|---|
| Oc1ccc(-c2ccc(Cl)cc2)cc1 | 0 |
| O=C1C=CC(c2ccc(Cl)cc2)=CC1 | 19 |
| O=C1C=CC(c2ccc(Cl)cc2)C=C1 | 21 |

---

| isomer | energy |
|---|---|
| C=C1CC(=N)/C1=N\N | 0 |
| C=C1CC(N)=C1N=N | 5 |
| C=C1C=C(N)/C1=N\N | 5 |
| CC1=C(N=N)C(=N)C1 | 7 |

---

| isomer | energy |
|---|---|
| CC(F)C(=O)C=C=O | 0 |
| C/C(F)=C1\CC(=O)O1 | 9 |
| CC1(F)C(=O)C=C1O | 13 |
| CC1(F)C(=O)CC1=O | 14 |
>>>

# Solution
1